The Charles Urban Trading Co., Ltd, forward a very interesting booklet descriptive of the Cinematograph in its relation to Science, Education and matters of state. The enterprise shown and the merit of the contents are commendable.
Charles Nugent sued Auguste Daufresne and claimed $1000 balance due as money paid for and on behalf of the defendant. The court continues to deal with the case. The defendant said he had nothing to do with the Union Commerical Company. The witness had an agreement with the Hongkong Cinematograph…
The hearing was continued of the action in which Charles Nuget [sic] sued Auguste Daufresne. The defendant said that two accounts were paid by the Union Commercial.
A single picture can be good likeness in a rare case. M. Reynaud invented a toy, known as the 'praxinoscope,' to imitate 'moving picture' as the cinematograph would be too expensive and too unwieldy to show off a collection of one's friends' portraits. The…
Full change of programme will be made tonight at the Bijou and Victoria cinematograph theatres. At the Bijou, Miss Violet Bonetta and Bob Stephenson will present a new sketch. Among the pictures worthy of mention are 'Charles Daix,' 'Ariam and his dog' and 'In a moment…
At the Victoria Theatre last evening, the proprietors delighted a full house by exhibiting that magnificent film, 'A Tale of Two Cities.' The film was in three sections, and measured altogether something like 4000ft. This particular masterpiece of Dickens' was greatly appreciated…
Brilliant pictures at 9:15 p.m. include 'An Animated Armchair,' 'The Deliverance,' 'Courtship Trials,' 'French Army Cavalry,' 'Wiffle's Best Friend,' etc. Performance by Miss Vera Ferrace.
Special attractions at 9:15 p.m. from Saturday, 28th October. Comedy, The 'Liberte' Catastrofes: 'Neighbours' by Max Linder, 'Back to the Prairie,' 'The Traitor,' 'Trying to Grow,' 'Jane's Sleeping Sickness,' 'Champion Club…
Special photoplays this week, 'Satan's Defeat' [sic] every evening at 6.15 p.m: from Robert le. Diable, a beautiful coloured art film, showing how Satan gets defeated and 'The Cross Triumphs'; 'The Storm,' 'Arresting the Thief,' 'Wiffles Sad…
Tonight the patrons of the Bijou are promised a special treat, when the management screens Dickens' 'David Copperfield.' This is the first 'Britannia' film to be exhibited in Hongkong.
Mr R. H. Stephenson, the popular manager of the Bijou, Scenic Theatre, has secured an interesting new programme of pictures which will be shown tonight. They include 'The Opium Smoker,' which is a most realistic nautical drama, as well as several comic films, include 'The Aligator…
Hongkong has had little cause to complain of lack of entertainment for many months past, yet through it all the Victoria and Bijou Cinemagraphs have maintained their own as attractions and seldom fail to draw large houses. At the Victoria, the Quealys made success, while the sisters Price were…
There appear the so-called 'talking pictures,' a synchronization of the cinematograph and the phonograph by electrical science, are already in craze in London and Paris. So premising have been these reproductions of plays and operas that two prominent producers, Charles Frohman and…
(Flower Street) Two shows nightly at 9:15 p.m. Price details included. The Pathe Gazatte No. 161. Drama included, 'The Diamond Rose.' Picture shows including 'Christmas Boxes,' 'Weary Will Gets a Job,' 'Waiting for Mother,' 'Eccentric Rubber Comedian…
Every evening at 7.15 p.m. and 9.15 p.m., 'The World in Motion'; 'The Diamond Rose,' 'Weary will Get a Job,' 'Christmas Boxes,' Eccentric Rul-l-er, Comedian; the Pathe Gazette no. 161; 'Wiggles and the Magic Wand' [sic]; 'Waiting for Mother…
Every evening at 7.15 p.m. and 9.15 p.m., a boom in picture plays; The Conjurer's Triumph - by Max Linder; The Pathe Gayette [sic] - the world's latest news; The Gaumont Graphics -- news from home; 'What Every Mother Does' - by Wiffles; 'Please Take One' - by Nick…
Evidence of the phenomenal and rapid growth of the kinematograph as a means of public entertainment is to be found in London and every provincial town, but in the United States it has caused quite a furore. Moving pictures of the historic Durbar pageantry have drawn to the theatre the most…
Charles Frederick White-Warriner, an American, was brought up on remand at the Magistracy and charged that, being a bailee, he did convert to his own use the sum of $318, the money of Mrs. Esther Rubinstein. In the course of cross-examination, the defendant said he had been an actor (both in…
Messrs. Ramos are offering a novel attraction at the Victoria Theatre, a performance by Mr. E. Hill, an electrical cartoonist. The pictures are as usual highly entertaining, especially the representation of Dickens' 'Edwin Drood.'
(Flower Street) The great drama 'That Young IMP' tonight. Comics by Prince and Nick Winter. Performances by Miss Ada Rowley and Miss Gladys Spencer.

Exercise.
Write out the material further down again, unchanged.

Given.
____________
Easiest reactions found, calculated (gas phase, electronic energies; products apart, ions in contact; closed-shell steps only)

reaction, barrier, reaction energy (kcal/mol)
C#CCCC(O)CCC -> C=C1CCC(CCC)O1 | 57.6 ± 0.4 | -27.8 ± 0.4
C#CCCC(O)CCC -> CCCC1CCC=CO1 | 79.8 ± 0.4 | -28.2 ± 0.4
C#CCCC(O)CCC -> C#CCC.CCCC=O | 91.9 ± 0.4 | 13.9 ± 0.4
C#CCCC(O)CCC -> C#CCCC=O.CCC | 94.5 ± 0.4 | 14.2 ± 0.4
[OH2+]/N=C(/CF)CCF -> FCCC#[N+]CF.O | 15.1 ± 0.6 | -39.8 ± 0.6
[OH2+]/N=C(/CF)CCF -> O/[NH+]=C(/CF)CCF | 37.9 ± 0.6 | -21.9 ± 0.6
NB[C@@H](N=O)[C@@H]1CN1 -> NBO/N=C\C1CN1 | 26.4 ± 0.6 | -40.6 ± 0.6
NB[C@@H](N=O)[C@@H]1CN1 -> NB/C(=N/[O-])C1C[NH2+]1 | 45.3 ± 0.6 | 22.8 ± 0.6
NB[C@@H](N=O)[C@@H]1CN1 -> NB/C(=C/CN)N=O | 47.8 ± 0.6 | -15.6 ± 0.6
NB[C@@H](N=O)[C@@H]1CN1 -> [CH2-]/[NH+]=C/C(BN)N=O | 48.4 ± 0.6 | 20.4 ± 0.6
CCC(C)(Cl)OC(=O)C#CO -> CCC(C)(Cl)OC(O)=C=C=O | 37.4 ± 0.8 | -8.4 ± 0.8
CCC(C)(Cl)OC(=O)C#CO -> C/C=C(\C)OC(=O)C#CO.Cl | 47.5 ± 0.8 | 18.6 ± 0.8
CCC(C)(Cl)OC(=O)C#CO -> C=C(Cl)CC.O=C(O)C#CO | 48.8 ± 0.8 | 15.8 ± 0.8
CCC(C)(Cl)OC(=O)C#CO -> CCC(C)(Cl)OC(=O)C=C=O | 61.2 ± 0.8 | -38.2 ± 0.8
____________

Solution.
Easiest reactions found, calculated (gas phase, electronic energies; products apart, ions in contact; closed-shell steps only)

reaction, barrier, reaction energy (kcal/mol)
C#CCCC(O)CCC -> C=C1CCC(CCC)O1 | 57.6 ± 0.4 | -27.8 ± 0.4
C#CCCC(O)CCC -> CCCC1CCC=CO1 | 79.8 ± 0.4 | -28.2 ± 0.4
C#CCCC(O)CCC -> C#CCC.CCCC=O | 91.9 ± 0.4 | 13.9 ± 0.4
C#CCCC(O)CCC -> C#CCCC=O.CCC | 94.5 ± 0.4 | 14.2 ± 0.4
[OH2+]/N=C(/CF)CCF -> FCCC#[N+]CF.O | 15.1 ± 0.6 | -39.8 ± 0.6
[OH2+]/N=C(/CF)CCF -> O/[NH+]=C(/CF)CCF | 37.9 ± 0.6 | -21.9 ± 0.6
NB[C@@H](N=O)[C@@H]1CN1 -> NBO/N=C\C1CN1 | 26.4 ± 0.6 | -40.6 ± 0.6
NB[C@@H](N=O)[C@@H]1CN1 -> NB/C(=N/[O-])C1C[NH2+]1 | 45.3 ± 0.6 | 22.8 ± 0.6
NB[C@@H](N=O)[C@@H]1CN1 -> NB/C(=C/CN)N=O | 47.8 ± 0.6 | -15.6 ± 0.6
NB[C@@H](N=O)[C@@H]1CN1 -> [CH2-]/[NH+]=C/C(BN)N=O | 48.4 ± 0.6 | 20.4 ± 0.6
CCC(C)(Cl)OC(=O)C#CO -> CCC(C)(Cl)OC(O)=C=C=O | 37.4 ± 0.8 | -8.4 ± 0.8
CCC(C)(Cl)OC(=O)C#CO -> C/C=C(\C)OC(=O)C#CO.Cl | 47.5 ± 0.8 | 18.6 ± 0.8
CCC(C)(Cl)OC(=O)C#CO -> C=C(Cl)CC.O=C(O)C#CO | 48.8 ± 0.8 | 15.8 ± 0.8
CCC(C)(Cl)OC(=O)C#CO -> CCC(C)(Cl)OC(=O)C=C=O | 61.2 ± 0.8 | -38.2 ± 0.8